Best Practice

SEND & Covid: Supporting students in the months to come

The return to school last month may have been particularly challenging for our students with SEND. Garry Freeman reminds us of the basic principles of supporting students’ underlying needs – which will be more crucial than ever in the months to come

Since the return to school in March, teachers, leaders and especially SENCOs will have been assessing and planning how to meet the underlying needs of their students with SEND.

Of course, these needs never go away and may well have been exacerbated during the recent lockdown. And this work will be on-going for some time, well into the summer term and beyond.

This article advises on how we might go about this mammoth task and includes points on de-escalation and looking at the school/learning environment (high arousal compared to low arousal) – because if pupils have been learning from home for a majority of the past year then re-adjustment will take time, particularly for SEND children.

Adjusted consistency: SEND provision in 2021

I am minded of the vast amount of advice offered by politicians and others about “catch-up”. I am minded too, thankfully, of the even greater number of column inches devoted to encouraging schools to support the mental and emotional health of our children as we return to our routines.

This is particularly important in the case of students with SEND. So many of our children will have faced multiple challenges and will continue to do so.

Furthermore, schools will no doubt continue to be disrupted by staff and student absence and by the impact of blending increasingly effective home learning with teaching based in the classroom.

All this means that reassessing how well school leaders – particularly our SENCOs – and teachers support students with underlying needs is crucial.

Pasted in at this point: a table of results
~~~
Isomers, calculated energies in kcal/mol (gas phase, no zero-point energy; best shapes found)

isomer,energy
CC1(O)COC1=S,0.0
CC1(CO)OC1=S,12.0 ± 0.5
C[C@]12CO[C@@]1(S)O2,30.9 ± 0.5
C=[O+]/C([S-])=C(/C)O,36.4 ± 2.1

* * *

Calculated barriers (electronic energies, gas phase; relative to separate molecules)

O=C=C1NOCOC1Cl
  N=C(C=O)C(Cl)OC=O   barrier 28.4 ± 0.6 kcal/mol
  N=C1C(=O)OCOC1Cl   barrier 28.9 ± 0.6 kcal/mol  ([1,3] shift of a group)
  O=C=C1C(Cl)OC[NH+]1[O-]   barrier 64.9 ± 2.1 kcal/mol  ([1,2] shift of a group)
  O=C1OCON/C1=C\Cl   barrier 65.0 ± 0.6 kcal/mol  ([1,3] shift of a group)
  O=CC1=NOCOC1Cl   barrier 66.1 ± 2.1 kcal/mol  ([1,3] hydrogen shift)

---

C=COC.O=C=CCc1ccco1
  CO[C@H](C)[C@H]1C=CO/C1=C\C=C=O   barrier 39.5 ± 0.5 kcal/mol  (addition)
  COC(C)C(=O)/C=C/c1ccco1   barrier 39.6 ± 0.6 kcal/mol  (addition)
  CO[C@H](C)[C@@H]1C=CO/C1=C\C=C=O   barrier 39.6 ± 0.5 kcal/mol  (addition)

---

C[C@H](/N=C1\C[C@@]1(C)O)OCO
  C=O.C[C@@H](O)/N=C1\C[C@@]1(C)O   barrier 49.5 ± 0.8 kcal/mol  (loss of formaldehyde)

---

O=C=CCCc1ccccc1.[SiH4]
  O=CC([SiH3])CCc1ccccc1   barrier 29.8 ± 0.8 kcal/mol  (addition)
  [SiH3]O/C=C/CCc1ccccc1   barrier 32.3 ± 0.8 kcal/mol  (addition)
~~~

We should always remember, as SENCOs, school leaders and other teaching professionals, that we need to place our support, our understanding, our actions, our words, in the context of a child’s underlying needs – those they had pre-pandemic.

Some SEND students will be able to return easily to school and their transition will be smooth and successful. Others will undoubtedly struggle to adjust all over again to the returning, albeit changed, routines around school, staff and their peers.

Some will be and are frightened of what the return may mean for them in the longer term and particularly so in the case of, for example, those with SEND who are transitioning this year to another school, college, university or work placement. Many may not have placements to which they can return, experiencing disrupted learning for what seems to them to be the foreseeable future.

I will throw in at this point a hackneyed phrase that I first came across in the early 1990s: “Return to basics.”

What does that mean for our students with SEND and their families, members of our communities who rely more than most on understanding and support from school? It means:

  • SENCOs focusing on their own self-care and wellbeing (the oxygen mask rule).
  • An unyielding spotlight on providing information and support for school colleagues – not just teaching staff – to maintain the understanding and knowledge of areas of need and specific needs.
  • A renewed drive on effective, transparent communication and co-production between home, school and other professionals and agencies (shades of the Lamb Report of 2009).

1, The oxygen mask syndrome

What follows is numbers from a calculation that someone left in the text.
'''
Isomers by computed energy, kcal/mol (electronic energies, gas phase; best shapes found; ±0.5 kcal/mol)

C/C(=C\F)C(=O)F  0.0
CC(=C=O)C(F)F  14.8
C=C(C=O)C(F)F  15.4
O=C1CC1C(F)F  35.5
OC1=C(C(F)F)C1  57.6

* * *

Addition: 6 computed examples (electronic energies, gas phase; relative to separate molecules; closed-shell steps only; machine-learned potential)

barrier, reaction energy in kJ/mol
C#[N+][O-].C=C(C)C(C)=C=O>>[C-]#[N+]OC(=O)C(C)=C(C)C  122 ± 3  -72 ± 3
COCC=C=O.CS>>COC/C=C(/O)SC  128 ± 2  -63 ± 2
CCO.COC(C)=C=O>>CCOC(=O)C(C)OC  129 ± 2  -210 ± 2
O=C=CCc1ccccc1.OO>>O=C(CCc1ccccc1)OO  151 ± 2  -181 ± 2
C#N.CC=C=O>>C=CC(=O)N=C  183 ± 2  -51 ± 2
N=C/N=C\Cl.O[C@H](P)[C@@H]1CN1>>O[C@H](PNC/N=C\Cl)[C@@H]1CN1  235 ± 3  -96 ± 3
'''
-- end --

We all know the oxygen mask advice given on aircraft – for adults to fix their own mask before helping children or anyone else. This is because such help would be futile and pointless if the helper themselves cannot breathe.

The same is true of our SENCOs and SEND leaders in schools and other settings. SENCO workload has increased during the pandemic (Curran et al, 2021), but at the same time our SEND leaders have also, by force of circumstances, complied with unreasonable local authority demands on paperwork, particularly around Education, Health and Care Plan (EHCP) processes.

We should, as SEND leaders, understand the importance of placing our focus (specified in both the Children and Families Act 2014 and the SEND Code of Practice 2015) on identifying, understanding and supporting the underlying needs of our students. This requires us to:

  • Prioritise in often challenging situations.
  • Sometimes say “no” to our colleagues who may try to pass responsibility for high-quality classroom teaching our way rather than seeing it as a whole-school responsibility.
  • Say “no” to local authority colleagues who tell us we must complete long forms for EHCP needs assessments and submit 20 or more documents as supporting evidence rather than simply follow the law and submit a one-page letter.

The page is interrupted here by simulation data:
+++
Lowest calculated barriers found (gas phase, electronic energies; products apart; closed-shell steps only; from a machine-learned potential, ±0.3 kcal/mol)

From C=CC(=O)C(=O)CO

| product | reaction energy (kcal/mol) | barrier (kcal/mol) |
|---|---|---|
| C=CC(O)=C=O.C=O | 42.0 | 55.3 |
| O=C1CCOCC1=O | -3.3 | 60.4 |
| CC1OCC(=O)C1=O | -3.0 | 66.9 |
| C=CC(=O)/C(O)=C\O | 0.5 | 70.8 |
| C=CC=O.C=O.[C-]#[O+] | 25.0 | 71.1 |
+++

Yet all of these are vital if we are to effectively support the underlying needs of our students and their families and have a meaningful impact on their lives and futures.

Our determination to prioritise and challenge some entrenched ways of working, in order to protect our own and ultimately our students’ mental and emotional wellbeing and health, is a key quality of an effective SEND leader.

2, The unyielding spotlight

That we as SEND leaders need to ensure that colleagues have the information they need to effectively work with and teach our learners with SEND is a given. How we do it with maximum impact is the real issue.

We all need to remember that in a typical school day, SEND learners will interact with staff from many different roles in a setting: teachers, support assistants, administrative staff, maintenance staff, supervisors, cover staff of different types and supply colleagues. The information and guidance we offer must be accessible and understandable for all.

What do we need to do?

  • Ensure that information is in an accessible format.
  • Ensure that it is in an accessible place – my golden rule is no more than “three clicks away” for anyone. This includes referring and signposting staff to the school’s SEND Information Report, the annually updated statement of where the school is in terms of SEND practice, provision and staff training. The SEND Information Report is the only statutory special needs document a school must have – it must be available on the school’s website in a format and form accessible to all, including learners.
  • Ensure that all colleagues understand their responsibilities in respect of confidentiality and data protection.
  • Provide clear, pertinent information about the needs of each child on the SEND register (or however your setting describes it).
  • Provide strategy sheets focused on each type of need. By this, I mean break-down the four broad areas of need – cognition and learning, communication and interaction, social, emotional and mental health, and sensory and/or physical – into types of need that we see. Start with the most common and try to include guidance strategies for less commonly occurring ones.
  • Offer colleagues reassurance that needs rarely occur in isolation: most learners with SEND have a co-occurrence. Equally, offer reassuring guidance on what it means for a student with, for example, autistic spectrum condition (ASC), in a classroom environment in a particular subject. I provide strategy sheets headed, for example: “How I can support autistic learners in history.”
  • Re-assure colleagues by using strategy sheets and Venn diagrams (see below), showing more effective ways of meeting a range of needs – this is more effective than a collection of detailed student profile documents.
  • I use Venn diagrams to offer staff a planning template to show how certain types of need overlap in terms of strategies, providing an opportunity for a teacher to meet several types of need present in the same environment through one course of action. I offer suggestions on types of need to write in each box and then suggest some starting strategies for them to write into the central section. They are then encouraged to reflect further and develop more strategies they can try.

Co-occurrence of need: The Venn diagram approach to provision strategy

3, Effective, transparent home-school communication

We need to remind ourselves, colleagues and particularly senior teams of the principles underpinning the Lamb Report of 2009 and how these informed the SEND reforms of 2014.

As SEND leaders we should work with colleagues to understand and practise the significance of effective co-production:

  • Build effective relationships with parents and families before we need them. Any disagreements are always easier to manage and resolve if the home-school relationship is well-founded on mutual trust and respect.
  • Work with parents as true partners: they are the experts in their child and the child’s needs.
  • Involve them, consult them, discuss and agree with parents at every step of the identification, provision and review process.
  • Support and advocate for parents and explain options based on proposed outcomes.


As SEND leaders, our relationships with our students, parents and staff underpin everything we do. Getting those relationships right supports the underlying needs of our students and how we as professionals support those needs to enable our SEND learners re-adjust to formal learning as quickly, as smoothly and as effectively as possible. This, for me, is true “catch-up”.

  • Garry Freeman is a National SEND System Leader. He was a teacher for more than 40 years also working as a SENCO and senior leader. Following his retirement from teaching last year, he is now an independent consultant specialising in SEND. Garry tweets as @gfreeman2012.

Further information & resources